View Full Version : When to wean

05-19-2016, 01:16 PM
I know this is a silly question, but when is a good time to start weaning? I've read in multiple places that is about 5-6 weeks and that they should be introduced to squirrel blocks. (The last time I weaned my boy Diddy, I fed him mashed bananas, and then mixed it with ground Henry blocks to get him used to it.) So last night I tried feeding my girl mashed bananas and she wanted nothing to do with it. I wonder if I'm being too impatient.

Here's my little girl:


05-19-2016, 01:31 PM
Never! You want to start introducing blocks - and only blocks - at 6 weeks or so but continue feeding formula until THEY reject it. The longer the better - it is packed with nutrition and they WILL stop on their own - when it is time.

05-19-2016, 01:53 PM
Okay, I'll keep trying until she's interested.

Nancy in New York
05-19-2016, 02:40 PM
CritterMom is right. Keep them on formula for as long as possible.
It's complete and the best insurance against MBD.
What kind of formula are you feeding, and how much at each feeding
and how many times daily. Sorry for so many questions.
Remember if he was still with Mama this would be his ONLY source of food.

05-19-2016, 04:50 PM
CritterMom is right. Keep them on formula for as long as possible.
It's complete and the best insurance against MBD.
What kind of formula are you feeding, and how much at each feeding
and how many times daily. Sorry for so many questions.
Remember if he was still with Mama this would be his ONLY source of food.

I'm feeding her Fox Valley. Sometimes she eats approximately 1/2 ml, sometimes, less. She fights a lot with the syringe so most of it gets all over the feeding towel. I try not to force her, and let her eat until she's no longer interested. I"m trying to feed her every 3-4 hours.

I have the Henry blocks, but do you just give them the whole block at that age? The last time I weened Diddy (I had him a year ago - he was about 5 weeks when I started weening him), I mixed ground up Henry block with a tiny bit of {100%} pecan butter until he was able to hold and eat an entire block.

Nancy in New York
05-19-2016, 05:03 PM
I'm feeding her Fox Valley. Sometimes she eats approximately 1/2 ml, sometimes, less. She fights a lot with the syringe so most of it gets all over the feeding towel. I try not to force her, and let her eat until she's no longer interested. I"m trying to feed her every 3-4 hours.

I have the Henry blocks, but do you just give them the whole block at that age? The last time I weened Diddy (I had him a year ago - he was about 5 weeks when I started weening him), I mixed ground up Henry block with a tiny bit of {100%} pecan butter until he was able to hold and eat an entire block.

A 1/2 ml is .5, that can't be correct. :)
Do you mean you feed her a half of a syringe?
If so what size syringe are you using.

I typically take one of the block and cut them into quarters and
give 2 quarters at a time.

How much does she weigh?

05-19-2016, 05:09 PM
A 1/2 ml is .5, that can't be correct. :)
Do you mean you feed her a half of a syringe?
If so what size syringe are you using.

-- numbers from a calculation --
'''
Calculated reaction energies (gas phase, no zero-point energy; products apart; ±3 kJ/mol)

From C=NC1CC(CO)=C1F
→ C=N/C=C(\F)C(=C)CO: reaction energy -41 kJ/mol
→ C=N/C=C(/F)C(=C)CO: reaction energy -54 kJ/mol
→ FC1=C2COCNC1C2: reaction energy 72 kJ/mol
→ C=NC1CC=C1F.C=O: reaction energy 88 kJ/mol
'''
Back to the piece.

I typically take one of the block and cut them into quarters and
give 2 quarters at a time.

How much does she weigh?

You're right, that is wrong. I just looked at the syringe again. It's a 6 mL syringe. And yes, half a syringe is about right. And again, it's average, because she's like a little monkey when I'm feeding her and gets it all over the place.

I haven't weighed her yet. I'll have to do that tonight.

Nancy in New York
05-19-2016, 05:20 PM
How long have you had this little one?
3 mls is NOT NEARLY enough for an eyes opened fox squirrel.
She needs 5-7% of her body weight at every feeding.

Please get a scale so we can determine the correct amount of
formula that she should be getting.

She sure is a cutie.:klunk

05-19-2016, 05:59 PM
I got her (no name yet) last Friday and she opened her eyes on Saturday. I'll get her on the scale tonight and report her specs. I have noticed she doesn't eat as much as the last squirrel I rescued (and released). She also like to like the milk from the tip of the nipple, which is probably why she gets milk all over the place.

She's super adorable, but she's just like a little monkey. :grin2

05-19-2016, 09:50 PM
Little girl is 3.1 oz, so 87 grams?

Nancy in New York
05-19-2016, 10:19 PM
Little girl is 3.1 oz, so 87 grams?

OK she should be eating between 4.5 and 6.3 mls at every feeding.
Are you using a nipple? Just wonder if she would take more with a nipple.
I don't understand why she eats so little? Does she act hungry when
she eats? If she gets antsy, try stimulating her before feeding, or during.
I know that sometimes, they stop eating when they have to potty.
Once you do that, they start eating again.
Wonder if that's her problem?
Also some of them like their formula almost HOT, try that....or try it cooler.
We got to get this girl to take more formula.

Try those suggestions first, and then if nothing improves,
try mixing just a touch of honey in the formula.
See if she will take it that way.

See if she will take honey water between feedings as well.
Again, just a touch of honey for flavor in the water.

Next comes numbers from a calculation. The article continues afterwards.
Calculated barriers (electronic energies, gas phase; relative to separate molecules; closed-shell steps only; machine-learned potential)

From C=C(N)C(C)(O)C(C)C
  CC(C)[C@]1(C)O[C@@]1(C)N   barrier 2.02 ± 0.03 eV
  CC(C)[C@]1(C)O[C@]1(C)N   barrier 2.17 ± 0.03 eV
  CC(=N)C(C)(O)C(C)C   barrier 2.68 ± 0.03 eV  ([1,3] hydrogen shift)
  [CH-]=C([NH3+])C(C)(O)C(C)C   barrier 3.15 ± 0.03 eV  ([1,3] hydrogen shift)
  C=C(N)C(C)=O.CCC   barrier 3.59 ± 0.03 eV
  C.C=C(N)C(=O)C(C)C   barrier 3.79 ± 0.03 eV  (loss of methane)
  C=C(N)C(C)(C)C(C)O   barrier 5.38 ± 0.03 eV

---

From C/N=C1\CC(=S)CON1
  C=C([S-])C/C(=N\C)[NH+]=O   barrier 1.59 ± 0.09 eV  (ring opening)
  CNC1=NOCC(=S)C1   barrier 1.91 ± 0.03 eV  ([1,3] hydrogen shift)
  CNC(=N)CC(=S)C=O   barrier 2.22 ± 0.03 eV
  CN1OCC(=S)CC1=N   barrier 2.29 ± 0.09 eV  ([1,3] shift of a group)
  C/N=C1\C=C(S)CON1   barrier 2.36 ± 0.03 eV  ([1,3] hydrogen shift)
  C=C(S)CON=C=NC   barrier 2.52 ± 0.03 eV
  C/N=C1\CC2(S)CON12   barrier 3.75 ± 0.03 eV

---

From C[C@H]1SC[C@@]12O[C@@]2(C)S
  CC(=S)[C@@]1(O)CS[C@@H]1C   barrier 1.53 ± 0.03 eV
  C[C@H]1SC[C@](C)(S)C1=O   barrier 1.86 ± 0.03 eV
  CC(=O)[C@]1(S)CS[C@@H]1C   barrier 2.10 ± 0.03 eV
  C[C@H]1SC=C1[C@@](C)(O)S   barrier 2.87 ± 0.03 eV
  C=C1O[C@@]12CS[C@@H]2C.S   barrier 3.05 ± 0.03 eV  (loss of hydrogen sulfide)

---

From CC[C@]12CNC[C@H]1C2
  C=C1CNCC1CC   barrier 3.15 ± 0.09 eV
  C/C=C1/CNCC1C   barrier 3.45 ± 0.09 eV
  CCC1=CNCC1C   barrier 3.47 ± 0.02 eV
  CCC12CCCN1C2   barrier 4.27 ± 0.03 eV
  C=NC[C@H]1C[C@@H]1CC   barrier 4.70 ± 0.03 eV
  C=NCC1(CC)CC1   barrier 4.78 ± 0.02 eV

---

From C=C(C)C(F)(CO)C(C)=O
  C=C(C)/C(F)=C(/C)O.C=O   barrier 1.90 ± 0.03 eV  (loss of formaldehyde)
  C=O.CC(=O)C(F)=C(C)C   barrier 1.98 ± 0.03 eV  (loss of formaldehyde)
  C=C1C[C@](C)(O)[C@@]1(F)CO   barrier 2.76 ± 0.03 eV
  CC(=O)C1(F)COC1(C)C   barrier 2.97 ± 0.03 eV
  C=C=O.CC(C)=C(F)CO   barrier 3.04 ± 0.09 eV  (loss of ketene)
  C=C(C)C(F)(CO)C(=C)O   barrier 3.14 ± 0.03 eV  ([1,3] hydrogen shift)
  C/C(O)=C(/F)CO.C=C=C   barrier 3.37 ± 0.03 eV
  C=C(C)C(F)C(C)=O.C=O   barrier 4.34 ± 0.03 eV  (loss of formaldehyde)

---

From CN=C=C(C)O.CSN1[S+]2OC12[O-]
  C/N=C1\[C@]2(OSN2SC)O[C@@]1(C)O   barrier 1.61 ± 0.04 eV
  CN=C=C(C)OC1(O)OSN1SC   barrier 1.62 ± 0.04 eV
Back to the article.

Can you feel her ribs?
Does she look skinny to you?
She does look petite, but this is really light
for a little foxer.
Two years ago, I had 4 little greys that were
all over 200 grams and they were still eyes closed.

So she takes 3 mls each feeding and she is eating roughly 5 times daily, right?
That only amounts to 15 mls daily.
She needs to get a lot more than that.

We'll try to figure this little one out and get her on the right track. Hang in there. :thumbsup

05-19-2016, 10:50 PM
I just looked at the syringe again. It's a 6 mL syringe.
That may be convenient for you but it can be dangerous for her with the risk of aspirating formula.
You would also have better control of the flow using a smaller syringe.

05-23-2016, 11:03 AM
She's been eating great for the past couple of days. This morning she took about 5ml. I tried the nipple and she fought with that too. It's not like she's not trying, she's just so fidgety. She doesn't like the whole tip of the syringe in her mouth so I keep the syringe in the front of her mouth and carefully drip the formula. There was a few times she snorted the formula in her nose which scared the piss outta me. Even bath-rooming her is a fight with her hind legs. She does got potty though, but she likes to do it on her own. She's active and she's figured out how to climb out of her box so I will be moving her into a cage within the next day or so. She does have a very slim body, but I've never had a girl before. My last rescue was a boy and he was just a little oinkster who loved to eat and he was very good during feeding time.

05-23-2016, 11:18 AM
BTW, thank you for all your suggestions and concern for her. It's a bit frustrating for me as she's different than my last one, and I did great with him.